It’s always been a great source of pride to me that Stars and Stripes first subscribed to "Doonesbury" during the height of the Vietnam War. As the strip was unambiguously anti-war in outlook, it was a counterintuitive move on the part of the editors, and there were several campaigns to dump it. Fortunately, there was always a noisy cadre of readers who stood ready to support it, and the strip somehow survived.
(a data listing from elsewhere)
+++
Computed reactant, transition state and product (electronic energies, gas phase; machine-learned potential, ±0.6 kcal/mol)

ClC(Cl)OC1C=C1 → ClC1C=C1.O=CCl

Start (Å)
Cl 2.341 0.191 0.204
C 1.175 -0.544 -0.956
Cl 0.647 0.729 -2.113
O 0.161 -1.204 -0.374
C -0.802 -0.533 0.463
C -0.458 0.561 1.384
C -1.155 0.889 0.334
H 1.747 -1.253 -1.536
H -1.522 -1.304 0.700
H 0.044 0.845 2.289
H -1.645 1.643 -0.253

Saddle point (Å), 26 kcal/mol above the start
Cl 2.162 0.323 0.474
C 1.062 -0.764 -1.103
Cl 0.513 0.645 -2.143
O 0.194 -1.459 -0.596
C -1.077 -0.367 0.679
C -0.312 0.573 1.346
C -1.127 0.954 0.339
H 1.985 -1.143 -1.521
H -1.593 -1.303 0.731
H 0.273 0.826 2.204
H -1.547 1.732 -0.268

Product (Å), -5 kcal/mol from the start
Cl 1.863 0.465 0.905
C 0.692 -1.161 -1.829
Cl 0.169 0.231 -2.781
O -0.064 -1.952 -1.380
C -0.908 -0.110 1.057
C 0.199 0.711 1.564
C -0.880 1.129 0.661
H 1.777 -1.167 -1.728
H -1.336 -1.093 1.017
H 0.299 1.037 2.590
H -1.276 1.928 0.063

Bond lengths, start to saddle to product (Å; atoms in order): Cl1-C2 1.80, 2.21, 3.39; O4-C5 1.44, 2.11, 3.17; Cl1-C6 3.06, 2.64, 1.81


CC1C=C=C(O)N(C)N1CO → CC1C=CC(=O)N(C)N1CO ([1,3] hydrogen shift)

Start (Å)
C 1.089 1.395 1.743
C 0.673 1.012 0.336
C -0.461 1.865 -0.213
C -1.065 1.451 -1.342
C -0.564 0.234 -1.823
O -0.520 -0.048 -3.134
N -0.133 -0.740 -1.028
C 0.114 -2.111 -1.427
N 0.264 -0.408 0.287
C -0.775 -0.798 1.251
O -0.234 -1.459 2.364
H 1.872 0.739 2.124
H 1.474 2.414 1.726
H 0.243 1.391 2.432
H 1.545 1.080 -0.318
H -0.810 2.708 0.378
H -0.958 0.706 -3.552
H -0.417 -2.307 -2.351
H 1.180 -2.276 -1.569
H -0.241 -2.779 -0.644
H -1.431 -1.511 0.763
H -1.370 0.066 1.553
H 0.250 -0.822 2.893

Saddle point (Å), 15 kcal/mol above the start
C 0.973 1.382 1.779
C 0.697 0.977 0.341
C -0.333 1.881 -0.329
C -1.058 1.405 -1.354
C -0.681 0.064 -1.771
O -1.087 -0.082 -2.982
N 0.009 -0.802 -1.066
C 0.405 -2.125 -1.495
N 0.325 -0.450 0.276
C -0.788 -0.834 1.159
O -0.338 -1.434 2.344
H 1.714 0.727 2.236
H 1.361 2.399 1.791
H 0.063 1.384 2.381
H 1.637 1.056 -0.214
H -0.396 2.908 0.015
H -1.530 1.031 -2.775
H 0.041 -2.276 -2.506
H 1.489 -2.206 -1.463
H -0.025 -2.874 -0.829
H -1.371 -1.590 0.641
H -1.434 0.023 1.367
H 0.048 -0.760 2.905

Product (Å), -53 kcal/mol from the start
C 0.964 1.399 1.742
C 0.721 0.969 0.304
C -0.313 1.824 -0.385
C -1.031 1.300 -1.380
C -0.747 -0.065 -1.889
O -1.178 -0.457 -2.963
N 0.120 -0.796 -1.120
C 0.481 -2.150 -1.472
N 0.350 -0.447 0.233
C -0.782 -0.833 1.082
O -0.370 -1.448 2.276
H 1.700 0.750 2.214
H 1.347 2.418 1.756
H 0.043 1.394 2.328
H 1.664 1.057 -0.244
H -0.447 2.853 -0.073
H -1.781 1.852 -1.927
H 0.239 -2.298 -2.520
H 1.545 -2.291 -1.300
H -0.072 -2.874 -0.869
H -1.355 -1.582 0.544
H -1.434 0.020 1.290
H 0.060 -0.794 2.828

Bond lengths, start to saddle to product (Å; atoms in order): O6-H17 0.97, 1.22, 2.60; C4-H17 2.33, 1.54, 1.08


Calculated reactions, lowest barriers found (gas phase, no zero-point energy; reactants and products apart; closed-shell steps only; machine-learned potential)

**CC1=CCNCC1CCN**
1. C=CN.CC1=CCNCC1; Ea = 61.5 ± 0.8 kcal/mol, energy change 18.7 ± 0.7 kcal/mol
2. C=CC1CNCC=C1C.N; Ea = 72.0 ± 0.7 kcal/mol, energy change 13.9 ± 0.7 kcal/mol
3. C=NC/C=C(/C)CCCN; Ea = 107.7 ± 0.7 kcal/mol, energy change 18.1 ± 0.7 kcal/mol

**COC([SiH3])c1ccccc1**
1. C=O.[SiH3]/C=C1/C=CC=CC1; Ea = 59.9 ± 0.7 kcal/mol, energy change 36.2 ± 0.7 kcal/mol
2. C=O.[SiH3]/C=C1\C=CC=CC1; Ea = 61.1 ± 0.7 kcal/mol, energy change 37.3 ± 0.7 kcal/mol
+++
(end of the data)
Through the years that followed, there’ve been occasional skirmishes in the letters section on the issue of the strip’s continuing presence in the paper. I’ve seen some of those letters and, while they were often tough, I can be pretty tough on people myself, so I was hardly in a position to take offense.
Lately, however, I’ve been struck by the unusually harsh tone taken by some of your writers. I can only guess that they are either occasional readers who have no context for judging the strip, or that they simply can’t get past my open opposition to the war in Iraq. I don’t doubt the sincerity of their belief that I am "anti-military," but it’s possible that what follows may make their eyes spin:
Since I was first invited to visit with troops in Kuwait in 1991 (following an in-theater exhibit of my work that toured regional bases), I have talked with hundreds of military personnel. During my visit, I received Certificates of Achievement from both the 4th Battalion 67th Armor ("For significant contributions to the morale of the United States Forces") and the Ready First Brigade ("For providing aid and comfort to the United States Forces"). More recently, I have toured military hospitals from Landstuhl to Walter Reed to Brooke, and VA hospitals and Vet Centers from Kansas City to Palo Alto, interviewing scores of wounded warriors about their experiences with post-traumatic stress disorder (PTSD), traumatic brain injury (TBI) and military sexual trauma (MST). I have written hundreds of strips on those topics, gathering them into two books (all profits benefiting Fisher House) with introductions by Sen. John McCain and Gen. Richard B. Myers.
I also maintain and edit a milblog called The Sandbox at to which scores of active-duty military personnel contribute on a regular basis. A collection of their work was recently published, again to benefit Fisher House. In recognition of the strip, I’ve been honored to receive the Commander’s Award for Public Service by the Department of the Army, the Commander’s Award from Disabled American Veterans, the President’s Award for Excellence in the Arts from Vietnam Veterans of America, the Distinguished Public Service Award from the American Academy of Physical Medicine and Rehabilitation, and a special citation from the Vet Centers.
In listing the above, I hope I haven’t created too much confusion in my critics. I also hope they don’t view my pride as hubris. I am humbled by the service and the sacrifice of the many friends I have made in the military. I see my contributions to country as minor compared to theirs, and am deeply grateful for all the help I’ve received in trying to understand and illuminate the various challenges our warriors face in the line of duty. But I also think I’ve made a good-faith effort in trying to understand military culture and portray it sympathetically and usefully to the general public.
Regular readers know that politics only occasionally intrude on my soldier stories, and that may explain the cognitive dissonance I seemed to have created in some quarters. Yes, it is possible to hate the war and love the warrior at the same time. My opposition to the war in Iraq is well-known, but so was my support for the first Gulf War and the war in Afghanistan. I’m a citizen of an open democracy, and free to judge for myself which wars I think are wise and just and which are not.
I recognize, of course, that the troops who fight those wars have no choice, but I can also tell you from doing three book-signings at the Pentagon that support for Operation Iraqi Freedom is by no means strong throughout the ranks. Indeed, many of the officers I’ve met there are heartsick at the systemic damage an ill-advised war has inflicted on our military institutions.
My point is not to argue whether this war should have been waged. However, the majority of the American people turned against it long ago and have disengaged, which makes efforts in the journalistic community to keep the focus on military and veteran issues all the more pressing. I have tried to play a small, constructive role in that undertaking, and fervently hope that whatever my shortcomings, readers of Stars and Stripes will continue to give the strip a fair reading.
Garry Trudeau created "Doonesbury" in 1970.